Given:
~~~
Hydrogen shift, calculated (electronic energies, gas phase; closed-shell steps only; from a machine-learned potential, ±3 kJ/mol)

reaction energy, barrier in kJ/mol
N[Si@@]12NCC[C@@H]1CCCS2>>N[Si@@]12[NH2+]C[CH-][C@@H]1CCCS2  298  334
Nc1ccc(CSCCl)cc1>>N=C1C=CC(CSCCl)=CC1  112  337
CN[C@@H]1CC[C@H](C)N1>>CN[C@@H]1C[CH-][C@H](C)[NH2+]1  281  338
CCSCc1ccc(N)cc1>>CCSCC1=CCC(=N)C=C1  111  344
CC1=C(Cl)C(C)CO1>>CC1=C(Cl)[C-](C)C[OH+]1  320  358
COC(OC)C1(C)CCO1>>COC(OC)C1(C)[CH-]C[OH+]1  388  399


Calculated reactions and barriers (gas phase, no zero-point energy; products apart; closed-shell steps only)

reactant: C1CC1C[S:1][CH2:2][SH:3]
product: C1CC1C[SH:1].[CH2:2]=[S:3]
bonds: broken S1-C2, S3-H4; formed S1-H4
barrier: 42 ± 1 kcal/mol
reaction energy: +26 ± 1 kcal/mol

reactant: C1[CH:2]([CH2:1]SC[SH:4])[CH2:3]1
product: C(/[CH:2]=[CH:1]/SC[SH:4])[CH3:3]
bonds: broken C1-H5, C2-C3, S4-H6; formed C3-H6, S4-H5
barrier: 63 ± 1 kcal/mol
reaction energy: -7 ± 1 kcal/mol

reactant: SCSC[CH:1]1[CH2:2][CH2:3]1
product: SCSC[CH2:1][CH:2]=[CH2:3]
bonds: broken C1-C3, C2-H4; formed C1-H4
barrier: 72 ± 2 kcal/mol
reaction energy: -4 ± 1 kcal/mol

reactant: C1CC1CS[CH2:1][SH:2]
product: C1CC1CS[CH:1]=[S:2].[H:3][H:4]
bonds: broken C1-H3, S2-H4; formed H3-H4
barrier: 86 ± 1 kcal/mol
reaction energy: +29 ± 1 kcal/mol

reactant: C=N[S:1][C:2](C)(OC)[CH3:3]
product: C=N[SH:1].CO[C:2](C)=[CH2:3]
bonds: broken S1-C2, C3-H4; formed S1-H4
barrier: 53 ± 1 kcal/mol
reaction energy: +22 ± 1 kcal/mol

reactant: CO[C:3](C)([S:2]N=[CH2:1])[CH3:4]
product: CO[C:3](C)=[CH2:4].N([CH3:1])=[S:2]
bonds: broken S2-C3, C4-H5; formed C1-H5
barrier: 56 ± 1 kcal/mol
reaction energy: +36 ± 2 kcal/mol

reactant: C=NS[C:1](C)([CH3:2])[O:3]C
product: C=NS[C:1](C)=[CH2:2].C[OH:3]
bonds: broken C1-O3, C2-H4; formed O3-H4
barrier: 68 ± 1 kcal/mol
reaction energy: +19 ± 1 kcal/mol

reactant: C=N[S:1][C:2](C)(C)[O:3][CH3:4]
product: C=N[S:1][CH3:4].C[C:2](C)=[O:3]
bonds: broken S1-C2, O3-C4; formed S1-C4
barrier: 77 ± 1 kcal/mol
reaction energy: -1 ± 1 kcal/mol

reactant: C=NS[C:1](C)(C)[O:2][CH3:3]
product: C=NS[CH:1](C)C.[O:2]=[CH2:3]
bonds: broken C1-O2, C3-H4; formed C1-H4
barrier: 83 ± 2 kcal/mol
reaction energy: +12 ± 1 kcal/mol

reactant: CS[CH2:1][CH:2]1C[O:3]1
product: CS/[CH:1]=[CH:2]/C[OH:3]
bonds: broken C1-H4, C2-O3; formed O3-H4
barrier: 62 ± 1 kcal/mol
reaction energy: -12 ± 1 kcal/mol

reactant: CSC[CH:1]1[CH2:2][O:3]1
product: CSC[CH2:1][CH:2]=[O:3]
bonds: broken C1-O3, C2-H4; formed C1-H4
barrier: 62 ± 2 kcal/mol
reaction energy: -21 ± 1 kcal/mol

reactant: CSC[CH:1]1[CH2:2][O:3]1
product: CSC[C:1]([CH3:2])=[O:3]
bonds: broken C1-H4, C2-O3; formed C2-H4
barrier: 63 ± 2 kcal/mol
reaction energy: -29 ± 1 kcal/mol

reactant: C1[CH:3]([CH2:1]S[CH3:2])[O:4]1
product: C([CH2:3]/[CH:1]=[S+]\[CH2-:2])[OH:4]
bonds: broken C1-H5, C2-H6, C3-O4; formed C3-H5, O4-H6
barrier: 73 ± 1 kcal/mol
reaction energy: +21 ± 1 kcal/mol


Calculated reaction path (gas phase, electronic energies; ±0.7 kcal/mol)

CC1CN(C)C(=O)C1=N → CC1=C(N)C(=O)N(C)C1 ([1,3] hydrogen shift)

Start (Å)
C 1.16 -1.80 -0.82
C 0.46 -0.48 -1.12
C -0.96 -0.41 -0.52
N -0.84 0.49 0.62
C -1.94 0.75 1.51
C 0.32 1.19 0.67
O 0.64 2.06 1.45
C 1.18 0.66 -0.46
N 2.32 1.10 -0.77
H 2.19 -1.77 -1.16
H 0.64 -2.63 -1.31
H 1.16 -1.99 0.26
H 0.43 -0.32 -2.20
H -1.69 -0.02 -1.23
H -1.31 -1.39 -0.18
H -2.26 -0.18 1.99
H -1.61 1.46 2.26
H -2.79 1.16 0.96
H 2.56 1.86 -0.12

Saddle point (Å), 78.7 kcal/mol above the start
~~~

Exercise:
Write out the material before this again, unchanged.

Solution:
Hydrogen shift, calculated (electronic energies, gas phase; closed-shell steps only; from a machine-learned potential, ±3 kJ/mol)

reaction energy, barrier in kJ/mol
N[Si@@]12NCC[C@@H]1CCCS2>>N[Si@@]12[NH2+]C[CH-][C@@H]1CCCS2  298  334
Nc1ccc(CSCCl)cc1>>N=C1C=CC(CSCCl)=CC1  112  337
CN[C@@H]1CC[C@H](C)N1>>CN[C@@H]1C[CH-][C@H](C)[NH2+]1  281  338
CCSCc1ccc(N)cc1>>CCSCC1=CCC(=N)C=C1  111  344
CC1=C(Cl)C(C)CO1>>CC1=C(Cl)[C-](C)C[OH+]1  320  358
COC(OC)C1(C)CCO1>>COC(OC)C1(C)[CH-]C[OH+]1  388  399


Calculated reactions and barriers (gas phase, no zero-point energy; products apart; closed-shell steps only)

reactant: C1CC1C[S:1][CH2:2][SH:3]
product: C1CC1C[SH:1].[CH2:2]=[S:3]
bonds: broken S1-C2, S3-H4; formed S1-H4
barrier: 42 ± 1 kcal/mol
reaction energy: +26 ± 1 kcal/mol

reactant: C1[CH:2]([CH2:1]SC[SH:4])[CH2:3]1
product: C(/[CH:2]=[CH:1]/SC[SH:4])[CH3:3]
bonds: broken C1-H5, C2-C3, S4-H6; formed C3-H6, S4-H5
barrier: 63 ± 1 kcal/mol
reaction energy: -7 ± 1 kcal/mol

reactant: SCSC[CH:1]1[CH2:2][CH2:3]1
product: SCSC[CH2:1][CH:2]=[CH2:3]
bonds: broken C1-C3, C2-H4; formed C1-H4
barrier: 72 ± 2 kcal/mol
reaction energy: -4 ± 1 kcal/mol

reactant: C1CC1CS[CH2:1][SH:2]
product: C1CC1CS[CH:1]=[S:2].[H:3][H:4]
bonds: broken C1-H3, S2-H4; formed H3-H4
barrier: 86 ± 1 kcal/mol
reaction energy: +29 ± 1 kcal/mol

reactant: C=N[S:1][C:2](C)(OC)[CH3:3]
product: C=N[SH:1].CO[C:2](C)=[CH2:3]
bonds: broken S1-C2, C3-H4; formed S1-H4
barrier: 53 ± 1 kcal/mol
reaction energy: +22 ± 1 kcal/mol

reactant: CO[C:3](C)([S:2]N=[CH2:1])[CH3:4]
product: CO[C:3](C)=[CH2:4].N([CH3:1])=[S:2]
bonds: broken S2-C3, C4-H5; formed C1-H5
barrier: 56 ± 1 kcal/mol
reaction energy: +36 ± 2 kcal/mol

reactant: C=NS[C:1](C)([CH3:2])[O:3]C
product: C=NS[C:1](C)=[CH2:2].C[OH:3]
bonds: broken C1-O3, C2-H4; formed O3-H4
barrier: 68 ± 1 kcal/mol
reaction energy: +19 ± 1 kcal/mol

reactant: C=N[S:1][C:2](C)(C)[O:3][CH3:4]
product: C=N[S:1][CH3:4].C[C:2](C)=[O:3]
bonds: broken S1-C2, O3-C4; formed S1-C4
barrier: 77 ± 1 kcal/mol
reaction energy: -1 ± 1 kcal/mol

reactant: C=NS[C:1](C)(C)[O:2][CH3:3]
product: C=NS[CH:1](C)C.[O:2]=[CH2:3]
bonds: broken C1-O2, C3-H4; formed C1-H4
barrier: 83 ± 2 kcal/mol
reaction energy: +12 ± 1 kcal/mol

reactant: CS[CH2:1][CH:2]1C[O:3]1
product: CS/[CH:1]=[CH:2]/C[OH:3]
bonds: broken C1-H4, C2-O3; formed O3-H4
barrier: 62 ± 1 kcal/mol
reaction energy: -12 ± 1 kcal/mol

reactant: CSC[CH:1]1[CH2:2][O:3]1
product: CSC[CH2:1][CH:2]=[O:3]
bonds: broken C1-O3, C2-H4; formed C1-H4
barrier: 62 ± 2 kcal/mol
reaction energy: -21 ± 1 kcal/mol

reactant: CSC[CH:1]1[CH2:2][O:3]1
product: CSC[C:1]([CH3:2])=[O:3]
bonds: broken C1-H4, C2-O3; formed C2-H4
barrier: 63 ± 2 kcal/mol
reaction energy: -29 ± 1 kcal/mol

reactant: C1[CH:3]([CH2:1]S[CH3:2])[O:4]1
product: C([CH2:3]/[CH:1]=[S+]\[CH2-:2])[OH:4]
bonds: broken C1-H5, C2-H6, C3-O4; formed C3-H5, O4-H6
barrier: 73 ± 1 kcal/mol
reaction energy: +21 ± 1 kcal/mol


Calculated reaction path (gas phase, electronic energies; ±0.7 kcal/mol)

CC1CN(C)C(=O)C1=N → CC1=C(N)C(=O)N(C)C1 ([1,3] hydrogen shift)

Start (Å)
C 1.16 -1.80 -0.82
C 0.46 -0.48 -1.12
C -0.96 -0.41 -0.52
N -0.84 0.49 0.62
C -1.94 0.75 1.51
C 0.32 1.19 0.67
O 0.64 2.06 1.45
C 1.18 0.66 -0.46
N 2.32 1.10 -0.77
H 2.19 -1.77 -1.16
H 0.64 -2.63 -1.31
H 1.16 -1.99 0.26
H 0.43 -0.32 -2.20
H -1.69 -0.02 -1.23
H -1.31 -1.39 -0.18
H -2.26 -0.18 1.99
H -1.61 1.46 2.26
H -2.79 1.16 0.96
H 2.56 1.86 -0.12

Saddle point (Å), 78.7 kcal/mol above the start

Be back soon.
Knowing there were important things to be done after I finished, I ate with no more interruptions. Jean-Pierre strode over, grabbing my dishes.
“Thank you.”
He bowed his head. “My pleasure, sir.”
Another several vibrations in a row came from my pocket. I took my phone out, checking. It was Joseph once again.
By the way, I took the laptop and all the files from Lindsay’s room and asked Helen to clean everything else in there.
I asked her to put it all in a box for now in case we need it for anything.
I’ll store it in the office where I put the laptop and files.
They’re on your desk so we can all go through it more extensively.
Not wanting to take up too much of his time or mine, I offered a quick reply as I sauntered toward my office.Thank you. We can worry about that tonight.
When I entered the foyer, I instantly halted in my tracks. A horrific scene was unfolding right before my eyes that shook me to my core. Noah’s arms were wrapped around my sister’s waist and hers were tightly around his neck. Their faces were pressed together as they kissed way too passionately for me to handle. Although, any amount of him touching her was too much for me to handle.
“What the fuck are you guys doing?!”
They both jumped, backing away from one another, then turned to me with huge eyes. I buried my head in my hands and groaned before I glared at Noah. “Why the hell is your tongue down my sister’s throat?”
Before he could speak, Laura stepped forward, holding her hands out. She knew I would strike him at any moment. I did not mind my sister dating. She was an adult. What I did mind was her and Isabelle’s personal security fucking around.
She sighed. “Valentino, please don’t be mad.”
“Don’t be mad?” Brow creased, my blood boiled as I became infuriated by the second at the sight before me. However, I could not bring myself to utter another word. Before I hurt Noah and lashed out at my sister for her foolish decision, I swallowed hard, suppressing my rage. Instead of going to my office, I lifted my chin, waltzing toward the stairs, but not before growling under my breath as I passed them. As I climbed the staircase, I reran what I saw in my mind, making certain I was not only imagining it.
When I entered my room, I saw the bed was empty. That meant Isabelle must have been in the bathroom. I thought I should check on her since she had not been feeling well. Trying to feign a smile, masking my irritation, I took a deep breath and sauntered through the door. She was leaning forward in the mirror, putting on mascara.
She stuck it back in the container and screwed it closed. Blinking a few times, she arched a brow, spun around, giggling. “Why do you look like that?”
I should have known I could never hide my expression from her. She knew me too well now. Without a word, I rolled my eyes and marched into the closet, picking out some decent clothes for the day. She followed me to the doorway, leaning on the wall, folding her arms tightly around her stomach.
“Baby, what’s wrong? You look like you saw something horrible.”
Yanking a pair of grey slacks off the hanger, I slid them on. “Oh, I most certainly have.” I turned to face her. “Submerging my brain in acid would not get rid of the mental image, either.” I grasped a navy-blue shirt.
She cracked up as she approached me, placing her hands on my chest before I could pull my shirt over my head. “What did you see?”
I took a step backward, slipping a polo over my head. “Noah!” I gritted my teeth as I adjusted the shirt.
“What about him?” She shrugged, clearly not matching my level of alarm.
I took a pair of shoes from the rack and sat on the ottoman in the middle of the closet. Bending over, I put them on one at a time. “Noah and Laura were making out in the foyer.” I stood, sliding my hands into my pockets.
She gasped. “Noah and Laura are—”
“Donot—” I put my hand up, facing my palm toward her. “Just please do not finish that sentence, Isabelle.” I marched over to my watches and grabbed one out of the drawer. “I don’t think you understand.” I clasped it on my wrist and stormed into the bathroom to style my hair. “I know she spent the night.” I gulped. “She hadsex hairand the same clothes on she wore last night.”
She giggled and propped on the counter next to me. “Baby, why are you being so dramatic about this? She’s an adult and so is he.”
I stopped messing with my hair and stared at her. “Your bodyguard is fucking–” I shook off the thought. “I can’t even finish saying it.”